Apr 05, 2008 08:06
We had a 5-week break in February which I used to go to Thailand with some fellow instructors. It was awesome and will remain one of the most memorable experiences of my life. As beautiful as it was it also made me a little sad. I couldn't help but feel us western tourists exploit the local people. I know a large part of the Thai economy is from tourism but still...
Going to Thailand challenged my perception of things more than going to China. For example prostitution. Go into any bar and almost any Thai guy or girl you may meet there is in the market. Why do they do it? Well most girls have one or two kids back in their home village and family is very important there. Rather than making squat working in a rice field girls leave to work in the vacation hotspots.
What follows is a table of results that someone left in the piece.
Reactions found by calculation (gas phase, no zero-point energy; ±0.6 kcal/mol)

CO/[N:4]=[C:3](/C)[CH:2](O)[BH2:1] → CO/[NH+:4]=[C:3](C)/[BH-:1]=[CH:2]/O (rearrangement): broken B1-H5, C2-C3; formed B1-C3, N4-H5; reaction energy +3.6 kcal/mol, Ea = 50.8 kcal/mol

BC(O)/C([CH3:1])=[N:2]\OC → BC(O)C(=[CH2:1])[NH:2]OC ([1,3] hydrogen shift): broken C1-H3; formed N2-H3; reaction energy +12.1 kcal/mol, Ea = 67.9 kcal/mol
I met the first girl within three hours of landing in Bangkok and she approached me while we were at an after hours club. I must say I don't get approached by women much so it was very flattering. The next morning I asked her if I owed her anything but she said it wasn't about money, she just wanted to be with me. We ended up spending about ten days together and I took her with me to Krabie; the entire time we were together she didn't need to spend a cent. After our time together I was to go onto Phuket and decided to go alone, I find you can experience things differently if you aren't with anyone. Also to be fair she just wasn't right for me. We had a great time but I could see that in the end it was about money...just not cash up front. See a lot of these girls hope to find a foreigner who's nice to them and perhaps one day marry them and help out their family. I just couldn't be that person.
So after Bangkok and Krabie the next stop for me was Patong Beach in Phuket. It was nice though very busy with tons of European tourists. I was there for a week and ended up meeting a guy there, the owner of a gay club I was going to. So yeah, good time. I also discovered that it's perfectly ok to start drinking at one of the many outdoor bars at 10:30 in the morning.
Next up was a brief three days in Koh-Phangean where I met up with one of the teachers I started the trip out with. We hit up the Black Moon party which is basically a big rave on the beach. It was here that I stayed in the best hotel. It was this beautiful resort on a cliff overlooking the ocean.
Calculated barriers (electronic energies, gas phase; closed-shell steps only; from a machine-learned potential)

Reactant: O=CC=[OH+]
Product: [O+]#CCO
Barrier: 1.36 ± 0.01 eV

Reactant: O=CC=[OH+]
Product: C#[O+].[C-]#[O+].[H][H]
Barrier: 1.92 ± 0.01 eV

* * *

Reactant: C[Si](C)(C)[C@@H](O)[C@@H](O)CCC#N
Product: C[Si](C)(C)[C@@H](O)[C@@H]1CCC(=N)O1
Barrier: 2.87 ± 0.04 eV

Reactant: C[Si](C)(C)[C@@H](O)[C@@H](O)CCC#N
Product: C[Si](C)(C)/C(O)=C/CCC#N.O
Barrier: 2.99 ± 0.04 eV

Reactant: C[Si](C)(C)[C@@H](O)[C@@H](O)CCC#N
Product: C[Si](C)(C)[C@@H](O)[C@@H](O)CC=C=N
Barrier: 4.06 ± 0.04 eV

Reactant: C[Si](C)(C)[C@@H](O)[C@@H](O)CCC#N
Product: CCC#N.C[Si](C)(C)C(O)C=O
Barrier: 4.21 ± 0.04 eV

Reactant: C[Si](C)(C)[C@@H](O)[C@@H](O)CCC#N
Product: C[Si](C)(C)C=O.N#CCCCO
Barrier: 4.40 ± 0.04 eV

* * *

Reactant: O=C1N=CC12C=CC2
Product: O=C=N/C=C1/C=CC1
Barrier: 1.05 ± 0.02 eV

Reactant: O=C1N=CC12C=CC2
Product: O=C=N/C=C1\C=CC1
Barrier: 1.11 ± 0.02 eV

Reactant: O=C1N=CC12C=CC2
Product: C=C/C=C1/C=NC1=O
Barrier: 1.31 ± 0.03 eV

Reactant: O=C1N=CC12C=CC2
Product: C#N.O=C=C1C=CC1
Barrier: 2.02 ± 0.02 eV

-----

Isomers by computed energy, kcal/mol (gas phase, no zero-point energy; best shapes found; from a machine-learned potential, ±0.6 kcal/mol)

N#CC(=O)/C=C(/[O-])O < N#CC(=O)CC(=O)[O-] < N#CC1(O)C=C([O-])O1
0.0, 15.1, 46.6

---

CC1=CN[C@H](N)C[C@H]1C < C[C@@H](C=N)[C@H](C)CC=N < C=C(C)/C(C)=C\N[CH-][NH3+]
0.0, 16.0, 81.7
After that I went onto Koh-Samui (Koh means island btw). It was there that I met the most awesome girl who pretty much changed a lot of misconceptions I had about things. If the first girl I met in Bangkok wasn't outright prostitution this certainly was. It started with me going into a place called Club 69, it was a pole dancing club. So I sit down planning to have a drink and just enjoy the show like the pig I am. The first question I'm asked by the waitress is what girl do I want. At first I just wanted the drink but there was this one girl who was dancing who kept smiling at me. Even after her set was over she still smiled at me from across the club. So I have the waitress call her over and I buy her a lady drink. Now a lady drink it a drink that costs me double, the girl gets a cut, the bar gets a cut, and I get the company of a lovely lady; everybody wins. There was just one problem...she only knew a few words of English (which is pretty rare for Thailand). One of her fellow dancers/friends says I can take her home for such and such a price or for less can just take her upstairs (or I could also take both of them upstairs). I chose to take her home.
Now at this point I'm sure anyone reading this is appalled at me, assuming I'm a pig who's supporting the sex trade and exploiting women. I really have no argument against that. What went through my mind though is here's a beautiful girl who wants to go home with me (for the money) and I'm someone who won't mistreat her. At least with me she'll be safer than she might be if she chose to go home with someone else. I originally planned to only be in Samui for a couple of nights but after meeting her I decided to stay a whole week. The second night there I went back to the club and talked to the owner saying I wanted to have her with me each night I was there. We worked out how much I would pay her and also how much I'd pay the bar; to take a girl out of a bar you must pay a bar fine which is another way the club makes money. When this girl discovered that I wanted her to be with me for a full week...well I've never seen anyone so happy. We didn't talk much because of the language barrier but I felt a lot for her, perhaps I even loved her. I cried one night because I was worried for her safety given the line of work that she's in. Our last night together we held each other and cried. No one has treated me as well as this girl, she even ran out and bought me medicine and fruit one night I was sick. We still keep in touch with email but I doubt I'll ever see her again.
I got to know some of her friends while I was there since every night would start with me picking her up at the bar and paying the bar fine. We'd sit at the club and drink, I'd buy her and her fellow dancers lady drinks so they made some money off of it. I went to the beach one day with her and a friend. The friend told me that when she first came to Samui she worked the graveyard shift at a 7 Eleven making around 8000 baut a month. Working in a bar as a dancer and going home with the occasional guy she makes 40,000 baut a month. When all they want to do is make money to send home to the family you can see why these girls do it.
The piece is interrupted here by simulation data:
/*
[1,5] hydrogen shift: 6 computed examples (gas phase, electronic energies; closed-shell steps only)

barrier, reaction energy in kcal/mol
CO/C(F)=C1\CC(C)=C1Cl>>C=C1CC(C(F)OC)=C1Cl  74.9 ± 0.7  -1.3 ± 0.7
C=C(C=C=N)C1=CCC1>>C/C(=C\C#N)C1=CCC1  38.8 ± 0.7  -28.6 ± 0.6
N=NC1=C(N)NC1>>N=C1NC/C1=N/N  11.0 ± 0.5  -12.3 ± 0.5
C/N=C(\SC)C1=C(C)OCC1>>C=C1OCC/C1=C(/NC)SC  32.1 ± 0.8  7.6 ± 0.8
O=CC(=O)CC(=O)[O-]>>O=C=C([O-])CC(=O)O  30.6 ± 0.4  30.0 ± 0.4
CC(C)C(=O)CC(=O)[O-]>>CC(C)=C([O-])CC(=O)O  21.2 ± 0.4  18.6 ± 0.4
*/
Being with this girl in Samui I got a taste of what it's really like to be wanted. Looking at my own relationship history I see how I've always been the one to start things off, to perhaps waste my time perusing dead ends. After this experience though....no more. If someone wants to be with me they had better show it. Yes I know in the end this was probably all about money. But maybe, just maybe this girl really did care for me. Maybe love is defined differently in Asia. We have these grand romantic notions in the west but here it seems if a girl meets a guy she likes, and he's good to her and provides for her than it's enough.
Let me put this in contrast. Shortly before I left for China I met a girl who I really liked. We met at a friend's wedding but the irony is she lived only a block down from me the whole time I was living in North Van. It started out with coffee and getting together to watch a movie but the weekend before I left for China I spent the night (and then the whole weekend) with her. I didn't want to leave for China at that point but I had no choice. She has a six year old child but that didn't even bother me. When I got out here we kept in touch, we'd have these three hour conversations on MSN and got to know each other really well. I even told her I wanted to come back to Vancouver during my February break to get to know her better and see where things were going. Then one day she sends me an email saying she's uncomfortable with the direction our relationship is going. We haven't talked much since then even though I'd like to. Communication just sort of dried up. I don't blame her, I am in China after all. But if I was the same way with this girl in Thailand, if I had felt the same way, if I (God forbid) asked her to marry me... she would have said yes without a moment of hesitation. It wouldn't have been “oh, I'm not sure of my feelings” or “I'm not sure what I want with my life”. I'm not saying that one way of thinking is wrong or right but it is a pretty stark contrast.